Can Israeli intel predict global trends, protect from manipulation?
Next comes a table of results. The text continues afterwards.
+++
Calculated reactions, lowest barriers found (gas phase, no zero-point energy; reactants and products apart; closed-shell steps only; from a machine-learned potential)

reaction, reaction energy, barrier (kcal/mol)
C=CN(CS)C(C)=O>>C=C/N=C(\C)O.C=S,34.7 ± 0.6,37.8 ± 0.6
C=CN(CS)C(C)=O>>C=CNC(C)=O.C=S,22.2 ± 0.6,51.6 ± 0.6
C=CN(CS)C(C)=O>>C=CN=C.CC(=O)S,28.9 ± 0.6,63.6 ± 0.6
C=CN(CS)C(C)=O>>C=CN(CS)C(=C)O,27.5 ± 0.6,71.2 ± 0.6
C=CN(CS)C(C)=O>>C#C.C/C(O)=N\CS,49.8 ± 0.6,74.0 ± 0.6
CC(=S)SN=O.CCC1(N)[BH2-][NH2+]1>>CCC(N)(N)BONSC(C)=S,-43.9 ± 0.8,31.9 ± 0.9
O=C1SCC2CC=C12>>C=CC1=CCSC1=O,-25.0 ± 0.6,25.3 ± 0.6
O=C1SCC2CC=C12>>O=C=C1C=CC1CS,22.7 ± 0.6,59.5 ± 0.6
O=C1SCC2CC=C12>>C=C1CC=C1C(=O)S,7.8 ± 0.6,72.4 ± 2.1
O=C1SCC2CC=C12>>OC1=C2C=CC2CS1,22.1 ± 0.6,91.7 ± 0.6
C=C(F)/C(C)=N\C>>C=N/C(C)=C(\C)F,-1.2 ± 0.5,37.1 ± 0.5
C=C(C)/C(P)=C/NC>>C/[NH+]=C/C([PH-])=C(C)C,24.7 ± 2.1,42.8 ± 0.6
C=C(C)/C(P)=C/NC>>C[NH2+][CH-]C1=C(C)CP1,53.3 ± 0.6,72.8 ± 0.7
C=C(C)/C(P)=C/NC>>CC(C)=C(P)C1CN1,13.8 ± 0.6,80.0 ± 0.6
CCN(C)C1(CC)CN1>>[CH2-]/[NH+]=C(\CC)N(C)CC,23.8 ± 0.6,48.9 ± 0.7
CCN(C)C1(CC)CN1>>CCC1=NC1.CCNC,23.9 ± 0.6,52.5 ± 0.7
CCN(C)C1(CC)CN1>>CC/C(=C/N)N(C)CC,-14.9 ± 0.6,66.6 ± 0.6
CCN(C)C1(CC)CN1>>CCN(C)C1(CC)[CH-][NH2+]1,51.9 ± 0.6,67.3 ± 0.6
CCN(C)C1(CC)CN1>>CC/C(=N\C)N(C)CC,-18.4 ± 0.6,69.4 ± 0.6
C/C(=N/O)[C@@H]1C[C@@H]1C>>CCC/C=C(\C)N=O,5.8 ± 0.6,54.4 ± 0.6
C/C(=N/O)[C@@H]1C[C@@H]1C>>C/C(=C\C(C)C)N=O,4.7 ± 0.6,55.2 ± 0.6
C/C(=N/O)[C@@H]1C[C@@H]1C>>C=CC/C=C(\C)NO,10.2 ± 0.6,63.0 ± 0.6
C/C(=N/O)[C@@H]1C[C@@H]1C>>C[C@H](N=O)[C@@H]1C[C@@H]1C,18.3 ± 0.6,88.7 ± 0.6
C=C1C/C1=C(\CC)N=O>>C=C1C(=C)[N+]([O-])=C1CC,-28.4 ± 0.6,33.0 ± 0.7
C=C1C/C1=C(\CC)N=O>>C/C=C(\N=O)C1=C(C)C1,-1.1 ± 0.6,67.9 ± 2.1
N1O[C@@H]2S[C@H]12.O=C1CN=C1Br>>O=C(C/N=[C-]/Br)[NH+]1OC2SC21,37.9 ± 0.8,43.4 ± 0.8
CC(=O)/C=C(/C)OC(C)S>>CC(=O)CC(C)=O.CC=S,4.0 ± 0.7,31.1 ± 0.7
C/N=N/[C@@]1(C#N)[C@H](Cl)[C@@H]1N>>CN1N=C(C#N)[C@H](Cl)[C@@H]1N,-30.0 ± 0.7,23.7 ± 0.7
C/N=N/[C@@]1(C#N)[C@H](Cl)[C@@H]1N>>CN/N=C(C#N)\C(N)=C\Cl,-17.1 ± 0.7,42.9 ± 0.7
C/N=N/[C@@]1(C#N)[C@H](Cl)[C@@H]1N>>CN1N=C(C#N)[C@@H](N)[C@H]1Cl,-30.2 ± 0.7,45.8 ± 2.1
C/N=N/[C@@]1(C#N)[C@H](Cl)[C@@H]1N>>CN/N=C(\C#N)C(Cl)C=N,-13.9 ± 0.7,50.0 ± 0.7
C[C@@]12C=CC[C@H]1OCNC=N2>>C.C1=CC2OCNC=NC2=C1,15.2 ± 0.8,69.3 ± 0.8
C[C@@]12C=CC[C@H]1OCNC=N2>>C.C1=CC2=NC=NCOC2C1,13.8 ± 0.8,75.5 ± 0.8
C[C@@]12C=CC[C@H]1OCNC=N2>>CC1=N\C=N/COCC/C=C\1,18.3 ± 0.8,90.7 ± 0.8
C[C@@]12C=CC[C@H]1OCNC=N2>>CC1(/N=C\NCO)C=CC=C1,13.5 ± 0.8,96.8 ± 0.8
+++
Can Iran’s general public be influenced toward regime change, and if not, where is Iran going on a range of issues?
Pasted in at this point: simulation data
~~~
Calculated barriers (gas phase, no zero-point energy; from a machine-learned potential, ±2 kcal/mol)

# CC1=C(C)C(O)=C=N1
→ CC1=C(C)C(=O)C=N1: Ea = 16.1 kcal/mol  ([1,3] hydrogen shift)
→ C=C1C(O)=CN=C1C: Ea = 63.5 kcal/mol  ([1,5] hydrogen shift)

* * *

Addition: 10 computed examples (electronic energies, gas phase; relative to separate molecules; from a machine-learned potential)

barrier, reaction energy in kcal/mol
CC(Cl)=C=NN.CN(F)C(=O)F | C=C(Cl)/C(=N\N)C(O)(F)N(C)F | 36 ± 1 | -22 ± 1
C[SiH2]CC=S.FCNC[SiH3] | C[SiH2]CC(S)[SiH2]CNCF | 48 ± 1 | -25 ± 1
C=C(C=S)SC.CC1CNC1=S | CS/C(=C/S)CCC1CNC1=S | 49 ± 1 | -21 ± 1
CC1=NOC1Br.CN(N)C=C=S | CC1=[N+](/C([S-])=C\N(C)N)OC1Br | 19 ± 1 | -1 ± 2
CC(C)=CCF.O=C=C=CCS | CC(C)(CCF)C(=C=O)/C=C/S | 30 ± 1 | -37 ± 1
C#CC(=C)CS.Oc1nnc(O)[nH]1 | C=C(CS)C(=C)n1nc(O)[nH]c1=O | 23 ± 1 | -49 ± 1
C[B-](=C=O)C#[O+].NC1=CNC1O | C[BH-](C#[O+])C(=O)NC1=CNC1O | 39 ± 1 | -25 ± 1
O=CC(=O)C=O.OCC(S)CO | O=CC(O)(C=O)OCC(S)CO | 33 ± 1 | -17 ± 1
CC(=O)/C=C\S.O=C(Br)P1CN1 | CC(=O)[C@H](C=S)[C@](O)(Br)P1CN1 | 28 ± 1 | -5 ± 1
C/C(=N\O)NN.O=C1C=CN1S | C/C(=[NH+]/N)N([O-])C1CN(S)C1=O | 31 ± 1 | -22 ± 1

* * *

Lowest calculated barriers found (electronic energies, gas phase; reactants and products apart; closed-shell steps only; machine-learned potential)

{
 "reactant": "CC(C)C(C)(N)CS",
 "reactions_ev": [
  {
   "product": "C/C(=C/S)C(C)C.N",
   "reaction_energy": 0.62,
   "barrier": 2.82,
   "error": 0.02,
   "type": "loss of ammonia"
  },
  {
   "product": "C=S.CC(C)C(C)N",
   "reaction_energy": 1.26,
   "barrier": 3.17,
   "error": 0.03
  },
  {
   "product": "C=C(CS)C(C)C.N",
   "reaction_energy": 0.72,
   "barrier": 3.17,
   "error": 0.02,
   "type": "loss of ammonia"
  },
  {
   "product": "C[C-](C)C(C)([NH3+])CS",
   "reaction_energy": 3.22,
   "barrier": 3.24,
   "error": 0.02,
   "type": "[1,3] hydrogen shift"
  },
  {
   "product": "CCC(=N)C(C)C.S",
   "reaction_energy": 0.61,
   "barrier": 3.26,
   "error": 0.02,
   "type": "loss of hydrogen sulfide"
  },
  {
   "product": "C=C(N)C(C)C.CS",
   "reaction_energy": 0.9,
   "barrier": 3.6,
   "error": 0.03,
   "type": "loss of methanethiol"
  },
  {
   "product": "CC(=N)C(C)C.CS",
   "reaction_energy": 0.72,
   "barrier": 4.16,
   "error": 0.03,
   "type": "loss of methanethiol"
  },
  {
   "product": "CC(=N)CS.CCC",
   "reaction_energy": 0.71,
   "barrier": 4.3,
   "error": 0.02
  }
 ]
}

{
 "reactant": "C[C@]1(N=S)CO[C@@H]1Cl",
 "reactions_ev": [
  {
   "product": "CC1=NSC(Cl)OC1",
   "reaction_energy": -1.6,
   "barrier": 1.26,
   "error": 0.09,
   "type": "[1,3] shift of a group"
  },
  {
   "product": "C=[O+]C(Cl)/C(C)=N\\[S-]",
   "reaction_energy": 1.0,
   "barrier": 1.51,
   "error": 0.09,
   "type": "ring opening"
  },
  {
   "product": "C[C@]1(N[S-])C=[O+][C@@H]1Cl",
   "reaction_energy": 1.03,
   "barrier": 2.16,
   "error": 0.09,
   "type": "[1,3] hydrogen shift"
  }
 ]
}

{
 "reactant": "OC1=NCCC1",
 "reactions_ev": [
  {
   "product": "O=C1CCCN1",
   "reaction_energy": -0.5,
   "barrier": 1.74,
   "error": 0.02,
   "type": "[1,3] hydrogen shift"
  },
  {
   "product": "OC1=CCC=N1.[H][H]",
   "reaction_energy": 1.71,
   "barrier": 3.0,
   "error": 0.02,
   "type": "loss of hydrogen"
  },
  {
   "product": "C=NC1(O)CC1",
   "reaction_energy": 1.67,
   "barrier": 3.38,
   "error": 0.09,
   "type": "[1,3] shift of a group"
  },
  {
   "product": "CCCN=C=O",
   "reaction_energy": -0.04,
   "barrier": 3.5,
   "error": 0.02
  },
  {
~~~
Back to the article.
By YONAH JEREMY BOBIDF intelligence soldiers (illustrative)(photo credit: IDF)
The Israeli tactical intelligence community for pulling off stunning operations of all sorts and preventing terrorist attacks is at an all-time high in the age of big data, but it is as challenged as ever regarding its ability to anticipate and influence global strategic trends and protect itself from attempted foreign manipulations.That was a message that came from many speakers, including Intelligence Ministry director- general and former Mossad official Chagai Tzuriel, at last week’s intelligence community conference in Tel Aviv.Can Iran’s general public be influenced toward regime change, and if not, where is Iran going on a range of issues? What is the future for Hezbollah, the Assad regime, elements of ISIS trying to reestablish themselves and the ongoing battle in the Middle East between a range of angry disenchanted groups and ideologies? What is the direction of US, Russia and China and how will changes inside those countries impact global and Israeli policy?Intelligence Heritage and Commemoration Center chairman Brig.-Gen. (res.) Dr. Zvi Shtauber noted that the CIA and other intelligence agencies had mistakenly predicted that Russia and China would become more democratic, missed the global terrorism wave and missed ISIS’s spectacular rise and its equally spectacular fall.Where does that leave Israeli intelligence going forward? How can it better position itself to anticipate major global trends and influence them?The Intelligence Heritage and Commemoration Center conference brought together a rare mix of current and former intelligence officials from the government, the IDF, the Mossad and the Shin Bet to address these and other issues.But it seems at this stage, the main focus is on sizing up and understanding the vast scale of the problem.TZURIEL SAID that large, amorphous sectors of the general public who are frustrated with what globalization has done to their employment status, cost of living and way of life are striking back in unpredictable and uncontrollable ways that can influence the fate of nations and the world.And yet with all of the massive big data that Israeli intelligence can muster, it has failed to understand these national and global publics and their impact, because “they are not us, so it is hard for us to understand them,” said Tzuriel.He added that the impact of these weaker and sometimes more unstable sectors and the ability of foreign nations or groups to manipulate them is augmented by “the blurring of the lines between the physical and virtual world.”
“More people are living more in the virtual world, so they are more exposed to being impacted and manipulated from a very small number of actors with much more money and data – many publics do not even know they are being influenced,” he said.Last year, former MI6 chief John Sawers said at a conference in Israel that one of the greatest threats to global security was portions of the US public’s anger at losing out from globalization and the pressure they were creating, through the Trump administration, for America to withdraw from leading the world and its alliances.This past week, the US Senate Intelligence Committee made a bipartisan finding that Russia tried to use social media to sway the 2016 presidential election toward Trump (sidestepping the highly disputed question of what impact the effort had).Tzuriel was not focused on the US specifically, but on Israel and Israeli allies in general.He also said countries’ intelligence agencies “need to do more to prevent others from manipulating our publics.”In terms of trying to better understand global trends and influence them, Tzuriel advocated broadening the disciplines that intelligence agencies use, including more academic experts and a more diverse groups of minds and voices.Regarding defending Israel and it allies from foreign social media influence campaigns, he told The Jerusalem Post after his speech that the mentality must be that the social media and cybersphere are not merely in a state of “a moderate war between wars, but in a constant campaign.”No one at the conference had definitive answers, as the challenges are still relatively new and raw. Big data is great at locating targets, but not as much at devising responses to complex global trends.The big question which no one knows the answer to is whether Israel’s and the West’s talented and high-powered intelligence communities can play catch-up fast enough to influence trends and defend themselves from the next foreign influence campaign wave.